Smart Beta Vs. Factor Funds: What's The Difference?

Smart Beta Vs. Factor Funds: What's The Difference?

Think smart beta and factor investing are the same thing? Think again.

Reviewed by: Debbie Carlson
Edited by: Debbie Carlson

[This article appears in our June 2018 issue of ETF Report. Also, join at the Inside Smart Beta & Active ETFs Summit June 6-7, 2018 at Convene Midtown West in New York.]

The two terms are often used interchangeably, but that approach overlooks important nuances. And by missing those nuances, advisors and investors could be making some costly errors by their lack of understanding.

Rob Arnott, founder and chairman of Research Affiliates, said the term “smart beta” was coined by London-based consulting firm Towers Watson in 2007, and the inspiration was fundamental weighting. That strategy works by trimming positions in companies whose price is rising but their fundamental value isn’t changing, and buying companies whose prices are falling but their fundamentals remain the same. By breaking the link with price, it forces the index to rebalance against the market’s most extreme bets, he says.

“They said, ‘that's smart. We should tell our clients to diversify their core risk … and split their money between index funds and one of these smart-beta strategies,’ Arnott said. “Well, the term became popular because pretty soon everybody was wanting to say ‘we're studying smart beta.’”

Factor investing, meanwhile, was focused on academic work by University of Chicago professors Eugene Fama and Kenneth French (now at Dartmouth), as an asset pricing model, with Mark Carhart of the University of Southern California expanding on their work with his own model. There are five main factors associated with higher returns that are widely used in factor ETF strategies: value, small-caps, momentum, low volatility and quality (which is also known as dividend payers). A sixth factor, yield, is sometimes included in the main factor definition count.

Arnott says that since fundamental weighting has a value tilt because it’s always buying out-of-favor companies, the factor community embraced the term smart beta. And this may be where some of the blending of the two terms may have occurred. But Arnott says because factor investing begins by using a market-capitalization weight and then adds a factor tilt, it isn’t smart beta.

“There's nothing about factor tilts that make them smart beta under the original definition, but I've lost that fight,” he said. “The marketplace now says factor strategies or smart beta. I disagree, but I don't define the semantics of our industry.”

Blurred Definitions

Sal Bruno, chief investment officer of IndexIQ, agrees that, as smart beta has evolved, the term itself has been stretched. “I think they get conflated because it's sort of everything that's not market-capitalization weighted kind of gets thrown into this smart-beta definition,” he said, noting some other terms like “alternative weighting” or “alternative beta.”

Factor investing itself has become stretched beyond the Fama-French research, and Bruno says that’s a problem. The original factors have the name of the factor embedded in research, such as “high minus low,” showing that it was long one characteristic and short another to become neutral to the market, he notes.

“The pure factor is important from a research and academic perspective, because if you don’t do that, you end up including too much of the market effect, which is its own factor,” Bruno added.

Mike Venuto, chief investment officer of Toroso Investments, says defining what a factor is and what it isn’t may have also led to confusion. There are the original Fama-French factors, but some people are using nonacademic definitions—such as environmental, social and governance tilts or share buybacks—and calling them factors. Some of those may not have as rigorous research, but he says they still may might be considered factors.


Key Differences

Mark Carver, executive director, Americas index products at MSCI, says that from a practical standpoint, factors look at characteristics that help investors understand the behavior of an asset. Factor portfolios are generally thought of as a long/short portfolio, where the investor is long equities that have high exposure to the factor and short equities that have low exposure to the factor, and the factor return is the difference between those two.

Smart beta is usually long only and weights by company fundamentals.

Carver also doesn’t care for the term smart beta from a semantic standpoint since “that assumes there's an opposite to that which would be dumb, but we would strongly disagree with that idea. There’s just beta.”

Another way he sees factors as different from smart beta is when it comes to creating indexes. MSCI, which has studied factors for more than 40 years, tries to isolate specific characteristics, Carver says, and organizations like MSCI have a set of factors they think earn a reward over time, such as value, momentum, quality, size, etc.

“We're building indexes against those factors that have a lot of empirical evidence that they earn a reward over long periods of time, and that’s different than what you're doing in smart beta, which could be just trying to get a thematic idea that may or may not hold up to long-term rigorous evidence,” Carver said.

Some fund issuers mix fundamental weighting with a factor, blending the two concepts. When that happens, it can be hard to separate out what’s contributing to performance.

“I calculate there are 62 [ETFs] focused on the value factor. And how do I evaluate one versus the other, and which one do I figure out is right for my portfolio? That's the big question,” Venuto said. “Considering the limited resources out there, I don't know how people are answering it.”

And Bruno says factor investing that seeks to be market neutral by going long one factor and short another may not give as much return as the hype around it would lead you to expect. The absolute return from spread between the factor may only be 1-2%, while the actual market supplies the rest of the return.

“The predictability is difficult,” he noted. “If it were always positive, that spread would be fantastic enough: 2% on uncorrelated data returned to market would be the holy grail. The problem is we don’t know when value will outperform growth [for example].”

500+ Supporting Papers?

While factor investing may have a lot of history behind it, Arnott famously pointed out two years ago in his research paper “How Can ‘Smart Beta’ Go Horribly Wrong?” that there is a lot of data-massaging to prove factors work. He says there are more than 500 papers that were published by the end of 2016 showing factor investing worked. But he thinks those papers missed an important point.

“Not a single one of the 500 papers asked the question, did we win because we had a tail wind from rising valuation because our strategy was getting more expensive?” Arnott said. “Anything that's newly expensive, I guarantee you is likely to have wonderful past returns.”

“There's the selection bias that publishing factors means you're self-selecting to factors likely currently overpriced, that are likely to work much less well than in the past… ,” he added. “A stock can get very expensive, and if there's any mean reversion, it could tumble. The same holds true for strategies. The same holds true for factors.”

Arnott also has issues with the multifactor strategies that blend two or more factors and tout that doing so smooths out the ride for investors, which he says is “a gross oversimplification. I think if you use a multifactor approach, some of the factors have merit, some of them were discovered based on noise … but you don't know which is which, so using multiple factors increases the likelihood that you'll have one or two factors that actually do work to smooth the ride.”

[numbers from a calculation, not part of this article]
=====
Easiest reactions found, calculated (gas phase, electronic energies; reactants and products apart; closed-shell steps only; from a machine-learned potential)

Reactant: CCC1CC(Cl)=C(C)[SiH2]O1
Product: CCC1C=C=C(C)[SiH2]O1.Cl
Barrier: 277 ± 3 kJ/mol
Reaction energy: 202 ± 3 kJ/mol

Reactant: CCC1CC(Cl)=C(C)[SiH2]O1
Product: CC/C=C/C(Cl)=C(/C)[SiH2]O
Barrier: 289 ± 3 kJ/mol
Reaction energy: 41 ± 3 kJ/mol

Reactant: CCC1CC(Cl)=C(C)[SiH2]O1
Product: CCCC/C(Cl)=C(/C)[SiH]=O
Barrier: 352 ± 3 kJ/mol
Reaction energy: 87 ± 3 kJ/mol

Reactant: CC(C)(C=S)C(N)O
Product: CC(C)=CS.NC=O
Barrier: 102 ± 2 kJ/mol
Reaction energy: 0 ± 2 kJ/mol

Reactant: CC(C)(C=S)C(N)O
Product: CC(C)=CS.N=CO
Barrier: 121 ± 2 kJ/mol
Reaction energy: 45 ± 2 kJ/mol

Reactant: CC(C)(C=S)C(N)O
Product: CC1(C)[C@H](N)O[C@H]1S
Barrier: 164 ± 2 kJ/mol
Reaction energy: 22 ± 2 kJ/mol

Reactant: CC(C)(C=S)C(N)O
Product: CC(C)(C=O)C=S.N
Barrier: 168 ± 2 kJ/mol
Reaction energy: 49 ± 2 kJ/mol

Reactant: CC(C)(C=S)C(N)O
Product: CC(C)(C=N)C=S.O
Barrier: 240 ± 2 kJ/mol
Reaction energy: 59 ± 2 kJ/mol

Reactant: C=C(C)C/[O+]=C(/C)O
Product: CC1=[O+]CC(C)(C)O1
Barrier: 79 ± 1 kJ/mol
Reaction energy: -82 ± 1 kJ/mol

Reactant: C=C(C)C/[O+]=C(/C)O
Product: C[C+]1COC(C)(O)C1
Barrier: 144 ± 1 kJ/mol
Reaction energy: 80 ± 1 kJ/mol

Reactant: C=C(C)C/[O+]=C(/C)O
Product: CC(=O)[OH+]C1(C)CC1
Barrier: 184 ± 1 kJ/mol
Reaction energy: 108 ± 1 kJ/mol

Reactant: C=C(C)C/[O+]=C(/C)O
Product: C=C([CH2+])COC(C)O
Barrier: 233 ± 1 kJ/mol
Reaction energy: 208 ± 1 kJ/mol

Reactant: C=C(C)C/[O+]=C(/C)O
Product: C=C(C)/C=[O+]/C(C)O
Barrier: 240 ± 1 kJ/mol
Reaction energy: 35 ± 1 kJ/mol

Reactant: C=C=C=C1CC1CN
Product: C=CC#CC/C=C\N
Barrier: 165 ± 2 kJ/mol
Reaction energy: -124 ± 2 kJ/mol

Reactant: C=C=C=C1CC1CN
Product: C=C=CC1=CC1.C=N
Barrier: 256 ± 2 kJ/mol
Reaction energy: 118 ± 2 kJ/mol

Reactant: CCNSOC(Cl)=C=O
Product: C.C=NSOC(Cl)=C=O
Barrier: 461 ± 3 kJ/mol
Reaction energy: 104 ± 3 kJ/mol

Reactant: CCC1(C)CSC[SiH2]C1=S
Product: CCC1(C)CSC[SiH]=C1S
Barrier: 221 ± 3 kJ/mol
Reaction energy: 82 ± 3 kJ/mol

Reactant: CCC1(C)CSC[SiH2]C1=S
Product: CC/C(C)=C/SC[SiH2]C=S
Barrier: 238 ± 3 kJ/mol
Reaction energy: 91 ± 3 kJ/mol

Reactant: CCC1(C)CSC[SiH2]C1=S
Product: CC[C@]12CSC[SiH2]S[C@@H]1C2
Barrier: 251 ± 3 kJ/mol
Reaction energy: -1 ± 3 kJ/mol

Reactant: CCC1(C)CSC[SiH2]C1=S
Product: CC[C@]1(C)CS[Si@H](C)C1=S
Barrier: 294 ± 3 kJ/mol
Reaction energy: -115 ± 3 kJ/mol

Reactant: COC#CC(N)=O
Product: COC#CC(=N)O
Barrier: 191 ± 2 kJ/mol
Reaction energy: 47 ± 2 kJ/mol

Reactant: COC#CC(N)=O
Product: COC(N)=C=C=O
Barrier: 232 ± 2 kJ/mol
Reaction energy: -58 ± 2 kJ/mol

Reactant: COC#CC(N)=O
Product: C#COC.N=C=O
Barrier: 277 ± 2 kJ/mol
Reaction energy: 71 ± 2 kJ/mol

Reactant: BrC1=NC=NC1.CC1(C)CSP1
Product: CC1(C)CSP1N1C=NC(Br)C1
Barrier: 139 ± 4 kJ/mol
Reaction energy: -144 ± 4 kJ/mol

Reactant: BrC1=NC=NC1.CC1(C)CSP1
Product: CC1(C)CSP1N1CN=C(Br)C1
Barrier: 146 ± 4 kJ/mol
Reaction energy: -105 ± 4 kJ/mol

Reactant: C[C@]12CN=C1OC[C@@H]2Br
Product: C=NC1=C(C)C(Br)CO1
Barrier: 118 ± 3 kJ/mol
Reaction energy: -86 ± 3 kJ/mol

Reactant: C[C@]12CN=C1OC[C@@H]2Br
Product: C=C(C)C(Br)COC#N
Barrier: 203 ± 3 kJ/mol
Reaction energy: -44 ± 3 kJ/mol

Reactant: C[C@]12CN=C1OC[C@@H]2Br
Product: Br.CC12C=COC1=NC2
Barrier: 274 ± 3 kJ/mol
Reaction energy: 97 ± 3 kJ/mol

Reactant: C[C@H]1C=CC[Si@@](C)(Cl)C1
Product: C=C[C@@H]1[C@H](C)C[Si@]1(C)Cl
Barrier: 231 ± 3 kJ/mol
Reaction energy: 91 ± 3 kJ/mol
=====
(end of the data)

He’s not against factors per se, but says that fundamental weighting to buy cheaper companies can give factors more oomph. “We know that factors when they're trading cheap have high odds of success and when they're trading rich have very low odds of success,” he pointed out. “Why not be dynamic about it? Why not emphasize the factors that are trading cheaper than usual right now?”

Arnott’s firm provides the indexes underlying PIMCO’s dynamic multifactor ETFs.


Smart Beta Vs Factors:

What Is Smart Beta?

  • Smart beta ranks companies by their size rather than by their market capitalization
  • When creating an index, the company’s size is used as an anchor to determine its weighting; that weighting is rebalanced if prices move extravagantly
  • If a company’s price is soaring but the fundamentals of the company have changed, the index will trim the position; if the prices fall and the fundamentals haven’t changed, the index buys the stock.
  • Takes into account alternative ways to measure worth, e.g., volume, liquidity, momentum
  • Sometimes called equal weight, fundamental weight, alternative beta
  • No single approach
  • Usually long only

What Are Factors?

  • An asset pricing model created by University of Chicago professors Eugene Fama and Kenneth French (now at Dartmouth)  
  • Fama and French found 5 main factors are associated with higher returns: value stocks, size momentum, low volatility and quality (also known as dividend payers); A 6th factor, yield, is sometimes included in the main factor definition count
  • Different factors work during different times in the market cycle, but they can’t be timed
  • Usually a long/short strategy
  • Usually market-cap weighted, but can be used with fundamental weighting
  • Nontraditional factors such as share buybacks, and environmental, social and governance tilts are becoming more popular as factor investing grows in use


Debbie Carlson focuses on investing and the advisor space for U.S. News. She is an internationally published journalist with bylines in publications including Barron's, Chicago Tribune, The Guardian, Financial Advisor, ETF Report, MarketWatch, Reuters, The Wall Street Journal and others.